+++
Calculated reaction energies (electronic energies, gas phase; products apart; machine-learned potential, ±1.8 kJ/mol)

**SC1COCO1**
1. OCOCC=S; energy change +39 kJ/mol
2. OCOC1CS1; energy change +22 kJ/mol
3. O=CCOCS; energy change +21 kJ/mol
4. OCO/C=C/S; energy change +34 kJ/mol
5. S=C1COCO1.[H][H]; energy change +91 kJ/mol
6. [CH2-][OH+]COC=S; energy change +384 kJ/mol
+++

One line before this contains "OCO/C=C/S; energy". Quote it in full.

4. OCO/C=C/S; energy change +34 kJ/mol

1 The Pharisees and Saddu cees ap peared. They wanted to put Jesus to the test and asked him for some heavenly sign.
2 Jesus answered, “(When eve ning comes, you say: ‘It will be a good day for the sky is red.’ 3 And in the morning you say: ‘Stormy weather today, for the sky in the east is red.’ If you know how to interpret the appearance of the sky, why can’t you interpret the signs of the times?) 4 An evil and unbelieving people want a sign, but no sign will be given them except the sign of Jonah.”
So Jesus left them and went away.
5 When the disciples went to the other side, they forgot to take bread. 6 It was then that Jesus said to them, “Beware and do not trust the yeast of the Pharisees and Sadducees.” 7 And the disciples said to one another, “He means the bread we did not bring.”
8 Jesus was aware of this, so he said to them, “You of little faith! Why do you speak about the bread you haven’t got? 9 Do you still not understand? Do you not remember the five loaves for the five thousand and how many baskets you gathered? 10 Or the seven loaves for the four thousand and how many wicker baskets you gathered?
11 How can you fail to understand that I was not talking of bread when I told you: Beware of the yeast of the Pharisees and Sad ducees?” 12 Then they understood that he was not talking of yeast for bread, but of the teaching of the Pharisees and Sad ducees.
13 After that Jesus came to Caesarea Philippi. He asked his disciples, “Who do people say the Son of man is?” 14 They said, “For some of them you are John the Baptist, for others Elijah or Jeremiah or one of the prophets.”
15 Jesus asked them, “But you, who do you say I am?” 16 Peter an swered, “You are the Messiah, the Son of the living God.” 17 Jesus replied, “It is well for you, Simon Bar jona, for it is not flesh or blood that has revealed this to you but my Father in heaven.
18 And now I say to you: You are Peter (or Rock) and on this rock I will build my Church; and never will the powers of death overcome it.
19 I will give you the keys of the kingdom of heaven: whatever you bind on earth shall be bound in heaven, and what you unbind on earth shall be unbound in heaven.”
20 Then he ordered his disciples not to tell anyone that he was the Christ.
21 From that day Jesus began to make it clear to his disciples that he must go to Jerusalem; he would suffer many things from the Jewish authorities, the chief priests and the teachers of the Law. He would be killed and be raised on the third day.
22 Then Peter took him aside and began to reproach him, “Never, Lord! No, this must never happen to you.” 23 But Jesus turned to him and said, “Get behind me, Satan! You are an obstacle in my path. You are thinking not as God does, but as people do.”
24 Then Jesus said to his disciples, “If you want to follow me, deny yourself, take up your cross and follow me. 25 For whoever chooses to save his life will lose it, but the one who loses his life for my sake will find it. 26 What will one gain by winning the whole world if he destroys himself? There is nothing you can give to recover your own self.
27 Know that the Son of Man will come in the Glory of his Father with the holy angels, and he will reward each one according to his deeds. 28 Truly, I tell you, there are some here who will not die before they see the Son of Man coming as king.”
They asked for some heavenly sign. They want a miracle that will undoubtedly be the work of God.
No sign will be given to them. Jesus refuses to prove his authority by multiplying miracles. People who love truth and seek what is right will recognize the seal of God in the deeds of Jesus - and of his followers - no matter how many speak ill of them.
The sign of Jonah is the resurrection of Jesus (see 12:40). Yet this resurrection which is the most decisive sign, will be understandable only to the believers. Thus people who demand miracles before they will believe, receive no answer.
Verses 2-4: the sentences we put in parenthesis are lacking in the oldest manuscripts.
The Gospel has kept very little of all that would have been exchanged between Jesus and his apostles over the long months of their life together. How fortunate that at least they recorded here one of the many stupid things uttered in his presence! If they misunderstood his warning, it was that they were overconcerned with important matters which it would be better for everyone to leave in the hands of God.
Beware of the yeast of the Pharisees and Sadducees. See commentary on Mark 8:11.
Very often the Gospel associates these two names. We have already seen that the Sadducees were the party of the chief priests. They were by family right, responsible for the national and religious life of the people of God. The Pharisees for their part were a party devoted to defending the law of God. They were enemies of the Sadducees. Let us not say: "They were perverse people." Opposition to Jesus came quite naturally from the civil and religious authorities of his people. How could God visit his people and be welcomed by the majority of its leaders, if they feel and act as owners of their titles, of their authority, of their own merits?
One parable of the kingdom of God already foretold the Church (Mt 13:31-33). This present text openly refers to the Church:
- it tells us what its foundation is: faith in Jesus, the Christ and Son of God;
- it focuses on the primacy of Peter among all the apostles;
- it suggests that the Church will always need a visible head. This is the successor of Peter, the pope.
Faith in the Son of God, which Peter, among the apostles is the first to proclaim, really comes from God. This faith is not a human opinion, or a sentimental attachment. It does not come from flesh and blood, an expression which for the Jews meant what is purely human, what a human being does and understands by his own capacity. The words with which Jesus greets Peter, happy are you, Simon, are true for all the believers. For it is the Father who has chosen us and has brought us to Christ: see John 6:37; 6:44.
Next the primacy of Peter is emphasized. His name was Simon, but Jesus gave him this surname of Rock, foreseeing that he would be for his Church a foundation rock (Jn 1:40). This change of his name attests that a mission is given to him as happened to Abraham and Jacob (Gen 17:5 and 32:19). Other texts attest to the leadership and faith of Peter: Mt 10:2; 14:28; 17:25; Lk 5:8-10; 22:32; Jn 6:68; 21:15-19.
Is what Jesus tells Peter true also of his successors? No one can deny that even in the Old Testament God wanted his people to have a visible head. Jerusalem and the nation had as their center the Temple and the kings, sons of David. When God chose David, the first king of Israel, he promised him that his sons would rule the Kingdom of God forever: this promise was fulfilled in Christ. Now Jesus chooses Peter to be forever the visible foundation of the building. In the future his successors will be for the Church, what Peter was in the early Church.
For the Jews, to bind and to unbind (v. 19) meant to state what is forbidden and what is allowed. So Peter and his successors will have the last word about who belongs and who do not to the body of the believers and what is, or is not, the faith of the Church. The history of the primitive Church shows that already in the first centuries the local churches were conscious of the supreme authority of the bishop of Rome, successor of Peter. His role could not but develop in the course of history, which was all the more necessary because of the growing tensions between Christians, and diverse continents and cultures endlessly divided in their religious expressions. In spite of the fact that as humans Peter's successors can commit mistakes, Christ does not ignore what they ultimately decide on: whatever you bind on earth shall be bound in heaven.
The recognition of this mission of Peter's successor, however, does not mean that his word drowns all other voices in a silent Church, or that his authority justifies a structure that might crush life.
This text does not contradict other statements of the Gospel which are equally important, where the basis of the Church is a "college" of apostles, where nothing is done without dialogue. Peter is the "door keeper" (Mk 13:34) but he is neither "master" nor "Father" (Mt 23:9).
His authority is only genuine in a Church where all have the right to express themselves, where the leaders are not only imposed, but also accepted.
The powers of death (v. 18). The text says "the gates of Hades." "Gates" here signifies "Power"; as for Hades, it designates the netherworld, the world of the dead and demonic powers. Even if deathly strength tried to crush the Church, or sow there the seed of corruption it would not be prevented from accomplishing its mission of salvation. A part of Revelation (Rev 12-17) depicts such a confrontation.
The fact that Peter is the foundation of the Church does not contradict other verses which say that its basis is the Twelve Apostles (Eph 2:20 and Rev 21:14). They also receive the power to bind or loose in John 20:21, but in this case it refers clearly to the forgiveness of sins.
Upon reading the narratives in Mk 8:27 and Lk 9:18, some questions regarding Peter's faith arise: see commentary on Lk 9:18.
Jesus, Rock and Foundation: Mk 12:10; 1 Cor 3:11; 1 P 2:6.
See commentary on Mark 8:31.
Get behind me, Satan... (v. 23). When Peter stands in front of Jesus to block the way to the cross, Jesus recognizes in his words the same spirit that tempted him in the desert. Jesus calls him Satan, meaning tempter. Let Peter get behind Jesus and follow him as is proper for a disciple.
Whoever chooses to save his life will lose it. Jesus draws attention to the great option of every human life: we cannot discover God, we cannot make a success of life without sacrificing it. All the rest is idle talk. The option terrifies us in the same measure that life for us seems promising. It is also the reason why marriage and family frighten many.
He will find his life (v. 25). In 10:39 we translated this phrase: "benefit one's life".